Tagged: neurons
Don’t Panic! – Mice Aren’t Actually the Smartest
“Man had always assumed that he was more intelligent than dolphins because he had achieved so much — the wheel, New York, wars and so on — whilst all the dolphins had ever done was muck about in the water having a good time. But conversely, the dolphins had always believed that they were far more intelligent than man — for precisely the same reasons….In fact there was only one species on the planet more intelligent than dolphins, and they spent a lot of their time in behavioural research laboratories running round inside wheels and conducting frighteningly elegant and subtle experiments on man. The fact that once again man completely misinterpreted this relationship was entirely according to these creatures’ plans.” – Douglas Adams, The Hitchhiker’s Guide to the Galaxy
As tempting as it may be to believe the science fiction version of the intelligence rankings, real-life science has spoken and suggests (much to my displeasure) that humans may actually be the highest on the intelligence scale.
"Stroking" Neurons
We have many different types of neurons within our peripheral somatosensory system. In addition to basic mechanoreceptors, we have neurons corresponding to pain sensations, and channels that are temperature sensitive. However, one phenomenon that was not explained at the neuronal level until recently, is the sensation of stroking. On the behavioral level, we know that stroking or grooming is pleasurable in such phenomenon as maternal care. But how is this transduced at the molecular level?
Researchers in David Anderson's lab at Caltech recently discovered a class of neurons that selectively responds to "massage-like" stimulations. Experiments were performed in-vivo to directly measure the effect of certain stimulations. Calcium imaging, a type of imaging designed to study activity of neurons, was used in the spinal cord, where the cell bodies of neurons projecting to the periphery are located. After mice were pinched, poked, and light-touch stroked on their paws, the researchers found that a subset of neurons was selectively activated to only the light-touch stimulus.
The Present State of Brain-Machine Interfaces
We live in an era where the rapid advances in technology are constantly changing how we perceive and interact with the world around us. The question on everyone's mind is always "what's next?" The answer: brain-machine interfaces. For the average consumer, brain-computer interfaces are becoming increasingly available on the mass market and their current uses offer a wide range of fascinating opportunities.
A company that's been in the news a lot lately is NeuroVigil. Their product known as the iBrain has been used to help world-renowned astrophysicist Steven Hawking communicate with a computer simply by thinking. Hawking, who suffers from Lou Gehrig's disease, developed his own solution to allow him to speak by twitching his cheek to select words from a computer. In its current state, the iBrain is still slower than Hawking's solution, but NeuroVigil's founder MD Philip Low hopes that it will eventually be possible to read thoughts aloud. NeuroVigil also made the news by signing a contract with Roche, a major Swiss pharmaceutical company, to use the iBrain in clinical studies for evaluating drugs for neurological diseases.
High Definition Fiber Tracking
There are numerous brain imaging techniques that allow us to gain insight into what damage the brain may have incurred after a patient has a traumatic injury. The ever popular fMRI measures blood flow to infer neural activity. Diffusion tensor imaging (DTI) uses the magnetic properties of water to look at white matter in the brain, while positron emission tomography (PET) uses radiolabeling to look for a specific chemical in the brain. All of these are important for possible disease diagnosis, however, there is skepticism around how dependent we should be on this technology, as the results should never be taken as the absolute truth.

Comparison of X-Ray to HDFT
Now, a new type of brain imaging developed by researchers at the University of Pittsburgh allows researchers to look for connections that have been broken as a result of traumatic brain injury, much like an X-Ray allows doctors to look for broken bones. It is called High Definition Fiber Tracking (HDFT). Although the technology is not specific at the cellular level, it is accurate in observing specific connections that have been lost as a result of injury. These lost connections act as a reliable predictor for cellular information, such as the percentage of axons that have been lost.
The accompanying publication in the Journal of Neurosurgery focuses on a case study of a man who sustained severe brain damage after crashing an all-terrain vehicle (public service announcement: this is why we wear helments!!!). Initial MRI scans showed hemorrhaging in the right basal ganglia, which was confirmed by a later DTI. The patient had extreme difficulty moving the left side of his body, and it was assumed to be a result of damage to the basal ganglia. It was not until the patient had a HDFT test that doctors could pinpoint the true problem: fiber tracts innervating the motor cortex had been lost. More
Decisions, Decisions

What kind of day would you rather have?
A decision is a fact of life. Both the good and the bad, the wrong and the right, one seemingly unjust turn waiting to happen amid the uncertain crossroads of life. Lets be honest, making a decision will always provide the answer, that is the ideal outcome, nothing goes wrong, everything is perfect, happily ever after. On the contrary, there is the undesirable result, which you would rather keep trapped in a cage and have thrown into a river in order to prevent 'it' from ruining your party. Now with making a decision comes the possibility for his arch-nemesis "regret" to appear in the equation. Lets look at it this way, if your friend 'decision' calls and asks if you want to see this movie which you assume is going to be terrible, you'd probably say "No," thereby rejecting 'decision.' A week later 'regret' sends you a letter saying 'decision' went to the movie that day, saw your partner, they both hit it off, 'decision' slept with them, and now your partner never wants to see you again. See why you should have gone to the movie! That my friends is exactly, to a tee, the comic strip you will see when you look up decision in the dictionary. More
Can the Mind Control the Brain?
Pasted in at this point: calculated results
'''
Loss of carbon dioxide, calculated reaction energy and barrier (gas phase, electronic energies; products apart; closed-shell steps only; from a machine-learned potential, ±0.6 kcal/mol)

reaction energy, barrier in kcal/mol
- CC(O)/C=C\C(=O)O → C=CC(C)O.O=C=O: -3, 74
- O=C(O)C(O)/C=C/[SiH3] → O/C=C/C[SiH3].O=C=O: -6, 41
- C=C1O[C@@](C)(Cl)C[C@H]1C(=O)O → CC1=CCC(C)(Cl)O1.O=C=O: -9, 30
- CC/C=C/C(O)C(=O)O → CCC/C=C/O.O=C=O: -6, 42
- NC/C=C/C(O)C(=O)O → NCC/C=C/O.O=C=O: -6, 42
- C=N/C=C/C(C)C(=O)O → C=[NH+][CH-]/C=C\C.O=C=O: +21, 53
- O=C(O)C/C=C\CO → C=CCCO.O=C=O: -6, 47
- C=CC(SC#N)C(=O)O → C/C=C\SC#N.O=C=O: -9, 46
- CP(C)C(O)/C=C/C(=O)O → C=CC(O)P(C)C.O=C=O: -1, 72
- C=CC(O)C(=O)O → C/C=C\O.O=C=O: -9, 46
- O=C(O)C/C=C\C(O)C(F)F → C=CCC(O)C(F)F.O=C=O: -5, 48
- O=C(O)C(O)/C=C/[SiH3] → O=C=O.OC/C=C/[SiH3]: -3, 82

* * *

Lowest calculated barriers found (gas phase, electronic energies; reactants and products apart)

# C=CC(SC#N)c1ccc(C#N)cc1

| product | reaction energy (kJ/mol) | barrier (kJ/mol) |
|---|---|---|
| C=C/C=C1\C=CC(C#N)=CC1N=C=S | 97 ± 4 | 152 ± 4 |
| C=C/C=C1/C=CC(C#N)=CC1N=C=S | 92 ± 4 | 154 ± 4 |


# O[C@@H](/C=C\[C@H]1CO1)c1ccccc1

| product | reaction energy (kJ/mol) | barrier (kJ/mol) |
|---|---|---|
| O=CC/C=C\C(O)c1ccccc1 | -99 ± 2 | 208 ± 9 |
| O=C/C=C\C1CO1.c1ccccc1 | 53 ± 2 | 365 ± 2 |


# C=C/N=C/Cl.SCC1=CCC1

| product | reaction energy (kJ/mol) | barrier (kJ/mol) |
|---|---|---|
| C=CN[C@@H](Cl)[C@@H]1CC=C1CS | -108 ± 3 | 129 ± 3 |
'''
-- end --
Research has been conducted that proves that our thoughts can control the rate of firing of neurons in our brain. This research reveals the crucial advancement of brain-operated machines in the field. John P. Donoghue at Brown University has conducted research that uses neural interface systems (NISs) to aid paraplegics. NISs allows people to control artificial limbs; individuals simply need to think about commanding their artificial limbs and signals are sent down from their brain to control the movement of these limbs! This great feat is not the only applicable result of current research done by brain-machine interfaces. Dr. Frank Guenther of Boston University uses implanted electrodes in a part of the brain that controls speech to tentatively give a voice back to those who have been struck mute by brain injuries. The signals produced from these electrodes are sent wirelessly to a machine that is able to synthesize and interpret these signals into speech. This is specifically useful for patients suffering from locked in syndrome, wherein an individual with a perfectly normal brain is unable to communicate due to specific brain damage, and thus allowing these individuals to communicate with the world! These discoveries are not only incredibly useful, but they also reveal the astonishing feats that the field of computational neuroscience is accomplishing in the world today.
On-line, voluntary control of human temporal lobe neurons
Somewhere Over the Brainbow
Because of the brain's amazing and incomprehensible complexity, there are billions of neurons that connect and network all the major areas of the brain with the small intricate parts as well. So how can we distinguish one of these neurons from the billions of others?
Well, within the past five years more advanced techniques have been discovered and used on various organisms. The most prevalent, and probably the most revolutionary, has been staining. This process was pioneered in the late nineteenth century by Camillo Golgi and allowed for the staining of whole, random cells.
Since then, much progress has been made and today the viewing of even more complex and minute parts that make up the brain is possible. One extraordinary technique was developed by a team of Harvard researchers a few years ago, and it is truly beautiful.
Known as the Brainbow technique, these investigators were able to use genetics to visualize complete neuronal circuits in unprecedented detail. Up to four differently colored fluorescent proteins were used, generating a palette of 100 distinct hues that labeled individual neurons.
Here are the fluorescent proteins in their full glory illuminating the many neurons that make up the brain of a mouse. More